After Huang Zhihua's farewell banquet of Huang Daxian Civil Affairs Commissioner Huang Zhihua, the Hong Kong Legislative Council members have attracted much attention from the behavior outside the parliament.Some parliamentarians stated that they would not participate before they were suspended by the "Board of Good Voice" concert.

Hong Kong media such as "Hong Kong 01" and Ming Dao Xingdao Daily reported on Tuesday (August 29) that the "Story Good Voice" concert was originally scheduled to be in Elizhab, Wan Chai, September 8th.Stadium is held.

It is understood that Li Jiachao, the Chief Executive of Hong Kong, will attend the event, but the Chief Executive Office has recently changed to tend to attend.The "Hong Kong 01" report quoted sources as saying that the concert of "Story Good Voice" was likely to be suspended.

There are 13 members of the Hong Kong Legislative Council participated in this concert. Three of them Rong Haien, He Jingkang, and Chen Jiayi have stated that they will not participate in the performance before the event organizer announced.Work performance of parliament.

The event was hosted by the Blue Star Action Company and assisted in the regional people who organized the event that the company had hired a public relations company and released the latest news to announce the press release on Wednesday (30th) at the latest (30th).

The Blue Star Action announced the cancellation of the above concert on Tuesday afternoon. Chairman Li Peiyi said that after internal discussion, it is not the right time for the concert.

Liao Changjiang, the leader of the Hong Kong Legislative Council, recently issued a warm reminder to the members, emphasizing that members of the parliament should ensure that their behavior will not damage the reputation of the Legislative Council, nor can there be citizens who have negative citizens to members of the Legislative Council.The expectations of the code of conduct generally have.

Liao Changjiang mentioned that he should pay attention to the problem of observation, saying that the relevant members are engaged in activities other than the Legislative Council, such as dance, singing, performing arts activities, and sports activities.Make citizens feel that they are not doing business.

About 500 representatives from all walks of life from Huangdaxian District opened 43 seats in a restaurant last Thursday (24th). Huang Zhihua, Huang Daxian Civil Affairs, who will go to Beijing for one year in early September.For spectacular, Liang Zhenying, a former chief executive of Hong Kong and vice chairman of the Chinese CPPCC, has more publicly bombarded the exaggerated and wastefulness of the creation of the creation.

Write out the line further down that has "18.2".

/*
Lowest calculated barriers found (electronic energies, gas phase; relative to separate molecules; machine-learned potential)

reaction, barrier, reaction energy (kcal/mol)
C#N.[N-]=[N+]=CCN -> NCC1C=NN=N1 | 16.1 ± 0.5 | -15.7 ± 0.5
C#N.[N-]=[N+]=CCN -> NCC1N=CN=N1 | 16.8 ± 0.5 | -29.7 ± 0.5
C#N.[N-]=[N+]=CCN -> N#[N+]C(C=[N-])CN | 18.2 ± 0.5 | 12.3 ± 2.1
C#N.[N-]=[N+]=CCN -> [N-]=CN=[N+]=CCN | 37.3 ± 0.6 | 33.1 ± 0.5
C#N.[N-]=[N+]=CCN -> [N-]=[N+]=CCNC=N | 50.9 ± 0.5 | -16.8 ± 0.5
*/

C#N.[N-]=[N+]=CCN -> N#[N+]C(C=[N-])CN | 18.2 ± 0.5 | 12.3 ± 2.1